Take my input here with a grain of salt, as I'm also a toy, but, I think that you can, provided you can do a high-quality piece. As a general rule, only paint over someone else's piece if A) they are alive and B) your piece will be in some way superior. Throwies go over tags and pieces over throwies. I think a fill takes precedence over hollows, in the same vein.
Styl Wars the movie. Its the graffiti bible. Subway art is great book based of etye wars. Unscripted is a great book for history of handstyles
This year I want to try digital graffiti as a beginner, even though I still like to draw on paper. I know there are mutiple softwares/tablets that I can choose from and there is a learning curve to this, but my question is about layers. The first layer of a rough sketch do I attempt all letters or have a seperate layer for each letter (Ex: Sketching "ABC" letter 'A' would have layer 1, B layer 2 or would it be easier to sketch all letters in one whole layer/group) and then repeating the same process for a second layer adding extension, and third layer adding color/3D/outlines etc...until you have your final piece finished? Any advise is greatly appreciated!!!
I’m not an expert on this but I would say less is better. Start with 2 layers, 1 for background and 1for letters. And If you want to add some objects in front of everything then add 3rd. As in everything start with basics, after that you can start adding layers (1for each letter etc.) and experimenting. You can allways group layers together after your’e done. Some softwares can make 3D and outlines for you too.
Hey dudes, do you know anybody graffiti artist called Sniper? And if you know, how famous he is and whatlike is his graffitis and artstyle?
How dangerous is bomb a fence, wich is very near a railway, because I have thinked that if you see that there is coming a train there and you are painting the fence, you can't go away there and you may die. Sorry if my english dont work well...
Do you know that how has bansksy been able to keep his identity a secret for so long? He does illegal graffitis, but he never does mistakes and i think that nobody hate his graffitis.
When sketching does the first letter always determines how the rest of the letters are going to flow(extensions, chips, etc..)? I'm constantly trying different things so I don't repeat the same letter in the same style when doing these battles, but sometimes my brain is like...ok how is my next letter going to fit in with the previous letter. Am I overthinking it or criticizing myself too harsh? Do any of you have a similar problem.
I have 2 questions. 1. At a chill spot, for example, under a bridge where the walls are covered in graffiti tags, etc. (all overlapping so that you can no longer see them properly), can I just make my throw-up in the middle of it, or do I need to consider anything? Or is it even prohibited according to the rules? 2. I would like to practice throw-ups on legal walls. Can I remove other people's stuff there if there is no space left?
Unless you admit to it when questioned, the police will have nothing without evidence. You either need to be caught in the act or on film committing the act. Even if someone rats you out, that isn't enough to hold up in court. And most police won't waste the time investing you, unless you hit something really important. IE, a church, statue, memorial, something like that.
Sometimes it's called a "front" but yeah I can give u tips so maybe u won't join a super great Kool crew but u might get in a crew from your city or whatever .first get up with your name .find a circle of friends that write,that are probably better than you ,or maybe at the level of you. Usually at school people connect and know other writers. Start hanging out with the peeps u fit in just right. Remember to get up as much as the crew.practice,sketch,paint, or tag with markers.write by there names too, there might be beef later with other writers but it's part of the game .don't go over anybody older in the Graff scene.start painting with your friends that u contacted. Soon they will be like "hey your up.."and they will invite you to there crew,if they want to.they will within themselves talk about u and will expect you to be good and get up alot, to want them to ask you.talk to them see if you guys got the same approach to graffiti as you or another writer from that group.get to know as many people that write.hang at a Graff shop and be at the writers bench.good luck finding a crew foo.

Exercise.
Write out the line below that has "0.36 0.56".

Given.
____________
Calculated reaction path (gas phase, no zero-point energy; from a machine-learned potential, ±0.6 kcal/mol)

C=C(C)N=O → CC1=NOC1 (ring closure (ring of 4))

10
reactant, positions in Å
C -1.27 0.27 -0.35
C -0.04 -0.19 -0.12
C 1.00 0.42 0.75
N 0.45 -1.39 -0.79
O -0.38 -2.00 -1.43
H -1.93 -0.26 -1.02
H -1.63 1.17 0.13
H 1.88 0.69 0.16
H 0.62 1.31 1.25
H 1.33 -0.29 1.51

10
transition state, 33.0 kcal/mol above the reactant
C -1.16 0.16 -0.58
C 0.08 -0.30 -0.04
C 1.07 0.45 0.77
N 0.21 -1.54 -0.47
O -1.01 -1.88 -0.82
H -1.32 0.05 -1.65
H -1.80 0.88 -0.08
H 1.64 1.16 0.17
H 0.56 1.01 1.55
H 1.77 -0.24 1.24

10
product, -5.2 kcal/mol relative to the reactant
C -1.20 -0.12 -0.63
C 0.12 -0.31 0.04
C 1.16 0.52 0.68
N 0.11 -1.59 -0.14
O -1.18 -1.56 -0.81
H -1.21 0.41 -1.58
H -2.03 0.19 0.01
H 1.61 1.21 -0.04
H 0.73 1.12 1.49
H 1.93 -0.12 1.09

Changing bonds at start, saddle and product (Å; atoms numbered as listed): C1–O5 2.67, 2.06, 1.45


C=NCC(C)(O)CCC → C=NC.CCCC(C)=O

24
reactant, positions in Å
C -1.57 0.63 3.36
N -1.12 1.09 2.27
C 0.00 0.38 1.68
C -0.30 0.04 0.21
C -0.43 1.32 -0.61
O -1.53 -0.69 0.15
C 0.77 -0.91 -0.30
C 0.66 -1.30 -1.78
C 1.49 -0.43 -2.71
H -2.41 1.12 3.84
H -1.15 -0.25 3.86
H 0.87 1.04 1.71
H 0.23 -0.54 2.22
H -0.75 1.08 -1.62
H 0.52 1.85 -0.66
H -1.16 1.98 -0.15
H -2.22 -0.11 0.49
H 1.75 -0.47 -0.11
H 0.70 -1.81 0.32
H -0.39 -1.28 -2.07
H 0.98 -2.34 -1.89
H 1.40 -0.77 -3.75
H 2.54 -0.48 -2.44
H 1.19 0.61 -2.68

24
transition state, 48.7 kcal/mol above the reactant
C -1.80 0.41 2.64
N -0.72 1.19 2.40
C 0.36 0.56 2.00
C -0.29 0.16 0.09
C -0.18 1.54 -0.53
O -1.49 -0.30 0.25
C 0.77 -0.89 -0.23
C 0.62 -1.50 -1.63
C 1.06 -0.61 -2.78
H -2.70 0.92 2.97
H -1.65 -0.59 3.06
H 1.24 1.15 1.80
H 0.52 -0.49 2.27
H -0.62 1.51 -1.53
H 0.86 1.86 -0.62
H -0.74 2.25 0.07
H -1.93 0.08 1.36
H 1.76 -0.46 -0.12
H 0.66 -1.69 0.50
H -0.42 -1.81 -1.76
H 1.22 -2.41 -1.64
H 1.05 -1.16 -3.71
H 2.08 -0.24 -2.62
H 0.42 0.26 -2.90

24
product, +6.4 kcal/mol relative to the reactant
C -1.92 -0.21 2.40
N -0.47 -0.08 2.39
C 0.15 -0.50 3.42
C -0.36 0.46 -0.66
C -0.32 1.92 -0.30
O -1.40 -0.13 -0.87
C 0.98 -0.25 -0.76
C 1.05 -1.19 -1.96
C 1.06 -0.42 -3.28
H -2.36 0.78 2.32
H -2.29 -0.71 3.31
H 1.23 -0.40 3.45
H -0.35 -0.93 4.29
H -1.33 2.32 -0.23
H 0.25 2.46 -1.05
H 0.20 2.03 0.65
H -2.22 -0.77 1.52
H 1.79 0.48 -0.81
H 1.10 -0.80 0.18
H 0.19 -1.87 -1.94
H 1.95 -1.80 -1.89
H 1.17 -1.08 -4.13
H 1.87 0.31 -3.29
H 0.12 0.13 -3.41

Changing bonds at start, saddle and product (Å; atoms numbered as listed): C3–C4 1.53, 2.06, 4.22; O6–H17 0.96, 1.26, 2.61; C1–H17 3.04, 1.33, 1.09


O[C@@H]1OC[C@H](CS)O1 → O=COCC(O)CS

16
reactant, positions in Å
O 0.71 -0.92 -2.10
C -0.60 -0.62 -1.71
O -0.75 0.75 -1.74
C -0.20 1.21 -0.51
C -0.48 0.06 0.47
C 0.71 -0.32 1.32
S 1.22 1.03 2.41
O -0.84 -1.03 -0.39
H 0.83 -1.87 -1.99
H -1.34 -1.09 -2.36
H -0.70 2.14 -0.24
H 0.87 1.39 -0.61
H -1.34 0.27 1.10
H 1.57 -0.53 0.68
H 0.50 -1.21 1.90
H 0.11 1.05 3.15

16
transition state, 40.3 kcal/mol above the reactant
O 0.45 -0.94 -2.36
C -0.72 -0.47 -2.03
O -0.90 0.81 -1.66
C -0.04 1.09 -0.56
C -0.34 -0.07 0.41
C 0.79 -0.34 1.39
S 1.14 1.08 2.46
O -0.55 -1.21 -0.42
H 0.39 -1.36 -1.19
H -1.62 -0.88 -2.49
H -0.32 2.06 -0.17
H 1.00 1.09 -0.87
H -1.27 0.13 0.94
H 1.71 -0.53 0.84
H 0.57 -1.22 1.99
H -0.02 1.04 3.13

16
product, -5.8 kcal/mol relative to the reactant
O -0.50 -1.10 -2.55
C -0.97 0.01 -2.50
O -0.67 0.94 -1.60
C 0.38 0.64 -0.66
C -0.03 -0.33 0.43
C 0.78 -0.09 1.70
S 0.40 1.47 2.54
____________

Solution.
C 0.36 0.56 2.00